The Transportation Improvement Program (TIP) is our short term funded project list including federally funded projects and any “regionally significant” project (regardless of funding source).
These are the Transportation Improvement Program Projects as of October 1, 2023.
These are the Transportation Improvement Program projects that expended funds in FFY24. It represents nearly $1.2 million worth of road and trail improvements.
City Projects
County Projects
NMDOT Projects
TIP Amendments Awaiting Approval/Draft TIP
STIP/TIP Formal Amendments are major revisions which require public review and comment, re-demonstration of fiscal constraint, or a conformity determination, as well as official approval by the MPOs Transportation Policy Board for projects that fall within the MPO and previewed at the State Transportation Commission for informational purposes only. This is followed by submission to the NMDOT Secretary for approval, and subsequently submitted for approval to the FHWA and FTA.
The comment period will occur after amendments are requested, recieved, processed, reviewed and approved for release. Please refer to the TIP calendar for expected dates.
PROJECTS for Consideration at the February TPB meeting to be AMENDED
Comment period is 1/24/25 – 2/07/25. Email Leah at to comment.
Please contact Leah Yngve, MPO Transportation Planner at
for more information.
No email? Messages can be received: 505-955-6614
Amendments are required for:
The public comment period was open 10/25/24 – 11/08/24. No comments were received.
No amendments were requested during the TIP amendment 4 cycle
The public comment period was open 4/26/24 – 5/10/24. No comments were received.
The public comment period was open 1/25/24 – 2/08/24. No comments were received.
No amendments were requested during the TIP amendment 1 cycle
Amendment Event | FFY 2024 – 2029 STIP Amendment 1 | FFY 2024 – 2029 STIP Amendment 2 | FFY 2024 – 2029 STIP Amendment 3 | FFY 2024 – 2029 STIP Amendment 4 |
SFMPO – Call for Amendment Proposals | 10/02/2023 | 01/02/2024 | 04/1/2024 | 07/01/2024 |
SFMPO – Deadline for Submittal of Amendment Proposals | 10/16/2023 | 01/16/2024 | 04/15/2024 | 07/15/2024 |
SFMPO – TCC Amendment Review and Release for Public Review | 10/23/2023 | 01/22/2024 | 04/22/2024 | 07/22/2024 |
SFMPO – Deadline for Release for 15 Day Public Review | 10/26/2023 | 01/25/2024 | 04/26/2024 | 07/26/2024 |
SFMPO – Deadline for Close of 15 Day Public Review | 11/09/2023 | 02/08/2024 | 05/10/2024 | 08/09/2024 |
SFMPO – TCC Review and Public Comment and Recommendation | 11/13/2023 | 02/19/2024 | 05/20/2024 | 08/19/2024 |
SFMPO – TPB Public Hearing and Approval | 11/16/2023 | 02/22/2024 | 05/23/2024 | 08/22/2024 |
SFMPO – Submit to NMDOT | 11/17/2023 | 02/23/2024 | 05/24/2024 | 08/23/2024 |
Amendment Event | FFY 2024 – 2029 STIP Amendment 5 | FFY 2024 – 2029 STIP Amendment 6 | FFY 2024 – 2029 STIP Amendment 7 | FFY 2024 – 2029 STIP Amendment 8 |
SFMPO – Call for Amendment Proposals | 10/01/2024 | 01/02/2025 | 04/01/2025 | 07/01/2025 |
SFMPO – Deadline for Submittal of Amendment Proposals | 10/16/2024 | 01/16/2025 | 04/15/2025 | 07/15/2025 |
SFMPO – TCC Amendment Review and Release for Public Review | 10/21/2024 | 01/20/2025 | 04/21/2025 | 07/21/2025 |
SFMPO – Deadline for Release for 15 Day Public Review | 10/25/2024 | 01/24/2025 | 04/25/2025 | 07/25/2025 |
SFMPO – Deadline for Close of 15 Day Public Review | 11/08/2024 | 02/07/2025 | 05/09/2025 | 08/08/2025 |
SFMPO – TCC Review and Public Comment and Recommendation | 11/18/2024 | 02/24/2025 | 05/19/2025 | 08/25/2025 |
SFMPO – TPB Public Hearing and Approval | 11/21/2024 | 02/27/2025 | 05/22/2025 | 08/28/2025 |
SFMPO – Submit to NMDOT | 11/22/2024 | 02/28/2025 | 05/23/2025 | 08/29/2025 |
The public comment period was open 4/27/23 – 5/11/23. No comments were received.
No amendments were requested during the TIP amendment 6 cycle
Comment period was 10/28 to 11/11. No comments were received.
Comment period was 4/28 to 5/12, no comments on TIP amendment 3 were recieved. This amendment was approved in May 2022.
No amendments were requested during the TIP amendment 2 cycle
No comments on TIP amendment 1 were recieved. This amendment was approved in Nov. 2021
The FFY2022-2027 TIP was approved by the MPO Policy Board on August 26th, 2021, moved towards FHWA and FTA in September of 2021, and took effect on October 1st, 2021.
No comments on TIP amendment 6 were recieved. This amendment was approved in February 2021
No comments on TIP amendment 6 were recieved. This amendment was approved in February 2021
TIP AMENDMENT (5) PUBLIC COMMENT PERIOD was open 10/29/2020 to 11/12/2020
TIP AMENDMENT (4) PUBLIC COMMENT PERIOD was open 07/26/2020 to 08/09/2020
02/06/20 – 02/20/20
11/1/19 – 11/15/19
*S100370–Agua Fria St./Cottonwood Drive Intersection [City Lead]
Design, ROW acquisition and construction of a roundabout at the intersection. Additional HSIP Funds and State Match totaling $665,000
*S100680 – Cerrillos Road Phase IA, B, C, D; phase II Final Design [NMDOT Lead]
Funding increased by $4,386 to match award of project.
Updated Scope and limits. Funding decreased by $1M.
*S100730 – NM 599: Nova Chip Overlay [NMDOT Lead]
*S100720 – NM 599: Mill/Inlay [NMDOT Lead]
*S100710 – I 25 – Bridge 7177: Bridge Rehabilitation [NMDOT Lead]
The FFY2020-2025 TIP was approved by the MPO Policy Board on July 25th,
2019 FHWA and FTA in September of 2019 and took effect on October 1st,
Funding breakdown is as follows:
FY 2020: $1,000,000.00
Pavement Preservation at Various Locations along I-25 in the MPO Area. This project is currently programmed in 2020. It is moving up into 2019 with a production date of August, 2019. The funding breakdown is as follows:
Change the limits to change to I-25 MP 263-277.5 in STIP (STIP currently states MP 264-276).
Funding breakdown is as follows:
FY 2020: $1,000,000.00
You may access the Self Certification for Amendment #2 by clicking image below:
#1. s100590 – Bridge Preventative Maintenance, I-25 (73, #7374, #7375 Nine Mile Road) (NMDOT Lead)
#2. S100580 – NM599 and Via Vetranos Intersection Safety Improvements (NMDOT Lead)
The Public Comment Period ran from February 1, 2018 through February 15, 2018. The MPO Technical Coordinating Committee reviewed and recommended approval of the proposed amendment at their meeting on February 20, 2018 and the MPO Transportation Policy Board approved the Amendment at a Public Hearing on the proposed amendment at their meeting on February 22, 2018.
The Santa Fe MPO’s public participation process satisfies the public participation process for the Santa Fe Trails’ Program of Projects.
For more information, if you have questions, or wish to submit written comment, please contact:
Erick Aune, MPO Transportation Planner 505-955-6664
Written comments can also be mailed to:
Erick Aune MPO Transportation Planner
Santa Fe Metropolitan Planning Organization
P.O. Box 909
Santa Fe, NM87504-0909
The Transportation Improvement Program (TIP) is a short-term project list that includes transportation projects for all modes expected to be funded within a four year period. The TIP is based on the Federal Fiscal Year (FFY) which runs from October 1st through September 30th (e.g. FFY2016 begins October 1st, 2015). Development and maintenance of the TIP is covered under 23 U.S. Code § 134 Subsection j.
The MPO is required to produce a new TIP every two years. The FFY2018-2023 TIP was approved by the Policy Board on August 24th, 2017 and was incorporated into the Statewide TIP and approved by FHWA/FTA on September 29th, 2017. The FFY2018-2023 TIP became effective on October 1st, 2017.
Projects included in the TIP must be consistent with the long-range Metropolitan Transportation Plan (MTP)
The Santa Fe MPO’s public participation process satisfies the public participation process for Santa Fe Trails’ Program of Projects.
You may access the NMDOT’s State Transportation Improvement Program (STIP) Public “eSTIP” website by clicking on the image below:
Leah Yngve MPO Transportation Planner or 505-955-6614
MPO’s are required to produce an annual listing of projects (including investments in pedestrian walkways and bicycle transportation facilities) for which federal funds have been obligated in the preceding year. The list must be consistent with the categories identified in the adopted TIP and represent the results of a cooperative effort between NMDOT, any affected transit operators, and the MPO. Below are links to the Listing of Obligated Projects since 2014.
Santa Fe MPO – FFY 2023 Obligated Federal Funding list – 12/05/2023
Santa Fe MPO – FFY 2022 Obligated Federal Funding list –
Santa Fe MPO – FFY 2021 Obligated Federal Funding List – 12/16/21
Santa Fe MPO – FFY 2020 Obligated Federal Funding List – 12/07/20
Santa Fe MPO – FFY 2019 Obligated Federal Funding List – 12/17/19
Santa Fe MPO – FFY 2018 Obligated Federal Funding List – 12/28/18
Santa Fe MPO – FFY 2017 Obligated Federal Funding List – 12/18/17
Santa Fe MPO – FFY 2016 Obligated Federal Funding List – 12/29/16
Santa Fe MPO – FFY 2015 Obligated Federal Funding List – 11/23/15
Santa Fe MPO – FFY 2014 Obligated Federal Funding List – 12/01/14
FFY2018-2023 TIP Amendement 2- 02/22/18
FFY2018-2023 TIP Amendment 1 – 11/30/17
FFY2016-2021 TIP
FFY2016-2021 TIP Amendment 6 – 09/24/17 [Final TIP for FFY2016-2021]
Calculated relative energies of isomers, kcal/mol (electronic energies, gas phase; best shapes found)

isomer,energy
CC/N=C\N=C(/Br)CNC,0
C/C=N/C=N\C(Br)CNC,2 ± 1
C=N/C=N\C(C)(Br)CNC,8 ± 1

isomer,energy
CNC1=CC(C)CC1,0
CNC1C=C(C)CC1,5 ± 1
C=CC(C)C/C=N/C,17 ± 1
C=CC(C)/C=C/NC,21 ± 1

isomer,energy
C=CC(=O)C(=C)CC,0
C=C(C=O)C(=C)CC,3 ± 1
C=C(CC)[C@@]12C[C@@H]1O2,56 ± 1
C=C(CC)C1C[C]O1,64 ± 1

isomer,energy
N[C@@H]1OC(=O)[C@H](O)[C@@H]2C[C@@H]21,0
NC(=O)[C@H]1C[C@H]1[C@@H](O)C=O,2 ± 1
N=C[C@H]1C[C@H]1[C@@H](O)C(=O)O,12 ± 1
NC(OC(=O)C=O)C1CC1,16 ± 1
N[C@H](O)[C@H]1C[C@H]1C(O)=C=O,41 ± 1
N[C@H](O[C]O)[C@H]1C[C@H]1C=O,55 ± 1
NC(O/C(O)=C/O)C1C=C1,72 ± 1

isomer,energy
O=CCC1C=N1,0
C1=NO[C@@H]2C[C@H]12,7 ± 1
C1=CNOC=C1,11 ± 1
C=C/C=C\N=O,20 ± 2
[C]1NO[C@@H]2C[C@H]12,40 ± 1
O=NCC1=CC1,58 ± 1

isomer,energy
CC#CC1=NC(Br)OC(Br)=C1,0
CC#CC1=CC(Br)(Br)OC=N1,1 ± 1
C=C=C=C1CC(Br)(Br)OC=N1,12 ± 1
CC#C/C(C=C(Br)Br)=N/C=O,12 ± 1


Addition, calculated (electronic energies, gas phase; relative to separate molecules; closed-shell steps only; machine-learned potential, ±0.8 kcal/mol)

(barrier; kcal/mol)
C=C/N=N/C.CNSS | CN/N=C\CSSNC | 15.1
NN1C(=O)ON1O.O/C=C1/CCS1 | NN1N(O)O[C@]1(O)[C@]1(C=O)CCS1 | 23.1
C/C(S)=C\C#N.OC/C=C/CS | CC(=S)[C@H](C#N)[C@@H](CO)CCS | 25.0
C=CC(N)SC.CON=C=C=O | C=CC(NC(=O)/C=N/OC)SC | 25.8
C/C(N)=C(/C)N.N=C(S)C(N)Cl | CC(=N)[C@](C)(N)[C@](N)(S)[C@H](N)Cl | 26.0
C/C=C(\Br)NC.C=C1CC1Cl | C/N=C(/Br)[C@H](C)[C@@]1(C)C[C@@H]1Cl | 29.1
C#CPCOC.CC(=S)OC#N | COCP=C=CC(=N)OC(C)=S | 29.1
C/C=C(\Cl)C#N.CB1C/C1=C/Br | C=C[C@](Cl)(C#N)[C@]1(CBr)CB1C | 31.8
C/C(O)=C1/CP1.CC(C)=NCBr | CC(C)(/N=C/Br)[C@](C)(O)[C@H]1CP1 | 32.1
C/C=C/C1C=C1.O=C1OC(=O)C1=S | C/C=C/C1=C[C@H]1O[C@H]1OC(=O)C1=S | 33.6
C=CC/C=C\Br.[C-]#[N+]C(N)C=N | N=C/C(N)=N\[C]CCC/C=C\Br | 36.1
ClC1(Cl)N2CN21.S=C(S)C1=CC1 | SC(S)=C1CC1C1N2N1C2(Cl)Cl | 42.7
C/C=C/C=O.CCC(=S)CP | C/C=C/COS/C(=C\P)CC | 47.2
C/C(S)=C\C#N.OC/C=C/CS | C/C(S)=C\C(=N)SC/C=C/CO | 47.3
C=CC1=C(S)C1.O=NSC1CN1 | C/C=C1/C[C@]1(S)[C@@H]1N[C@@H]1SN=O | 58.2


Ring closure (ring of 6), calculated (gas phase, no zero-point energy; closed-shell steps only; machine-learned potential)

(reaction energy, barrier; kJ/mol)
C=C=C(ON=C)/C(C)=N/C=C | C=NOC1=C(C)N=CCC1=C | -158 ± 3 | 210 ± 9
C=C/N=C(\N=C)C(=C)F | C=C(F)C1=NCCC=N1 | -99 ± 3 | 73 ± 3
C=C/C=N\C=C\C | CC1C=NC=CC1 | -76 ± 2 | 126 ± 2
C=C(C(C)=C=N)C(Br)NN | C=C1C(C)=C([NH-])[NH2+]NC1Br | 66 ± 3 | 110 ± 3
The article goes on here.
FFY2016-2021 TIP Amendment 5 – 07/08/17 [Past version of TIP for FFY2016-2021]
FFY2016-2021 TIP Amendment 4 – 03/13/17 [Past version of TIP for FFY2016-2021]
FFY2016-2021 TIP Amendment 3 – 01/05/17 [Past version of TIP for FFY2016-2021]
FFY2016-2021 TIP Amendment 2 – 07/12/16 [Past version of TIP for FFY2016-2021]
FFY2016-2021 TIP Amendment 1 – 05/17/16 [Past version of TIP for FFY2016-2021]
FFY2016-2021 TIP Approved 09/30/15 [Past version of TIP for FFY2016-2021]
FFY2014-2017 TIP
Santa Fe MPO – FFY2015 Obligated Federal Funding List – 11/23/15
Santa Fe MPO – FFY2014 Obligated Federal Funding List – 12/01/14
FFY2014-2017 TIP Amendment 8 – 8/11/15 [Final TIP for FFY2014-2017]
FFY2014-2017 TIP Amendment 7 – 06/17/15 [Past version of TIP for FFY2014-2017]
FFY2014-2017 TIP Amendment 6 – 03-31-15 [Past Version of TIP for FFY2014-2017]
FFY2014-2017 TIP Amendment 5 – 09/19/14 [Past Version of TIP for FFY2014-2017]
FFY2014-2017 TIP Amendment 4 – 09/19/14 [Past Version of TIP for FFY2014-2017]
FFY2014-2017 TIP Amendment 3 – 06/12/14
[Past Version of TIP for FFY2014-2017]
FFY2014-2017 TIP Amendment 2 – 02/13/14 [Past Version of TIP for FFY2014-2017]
FFY2014-2017 TIP Amendment 1 – 11/08/13 [Past Version of TIP for FFY2014-2017]
F14-2017 TIP Approved 04/11/13 [Past Version of TIP for FFY2014-2017]
FFY2012-2015 TIP
Santa Fe MPO – FFY2013 Obligated Federal Funding List – 12/20/13
FFY2012-2015 TIP Amended 09/10/13 [Final TIP for FFY2012-2013]FFY2012-2015 TIP Amended 08/26/13 [Past version of TIP]
FFY2012-2015 TIP Amended 07/26/13 [Past version of TIP]
FFY2012-2015 TIP Amended 05/30/13
[Past version of TIP]
FFY2012-2015 TIP Amended 03/14/13 [Past version of TIP]
FFY2012-2015 TIP Amended 11/08/12 [Past version of TIP]
FFY2012-2015 TIP Amended 09/14/12 [Past version of TIP]
FFY2012-2015 TIP Amended 08/09/12 [Past version of TIP]
FFY2012-2015 TIP Amended 06/25/12 [Past version of TIP]
FFY2012-2015 TIP Amended 04/12/12 [Past version of TIP]
FFY2012-2015 TIP Amended 02/09/12 [Past version of TIP]
FFY2012-2015 TIP Amended 12/14/11 [Past version of TIP]
FFY2012-2015 TIP Amended 11/10/11 [Past version of TIP]
FFY2012-2015 TIP Amended 08/16/11 [Past version of TIP]
FFY2012-2015 TIP Approved 05/12/11 [Past version of TIP]
FFY2010-2013 TIP
Obligated Project List for FFY2011Obligated Project List for FFY2010
FFY2010-2013 TIP Amended 09/27/11 [Final TIP for FFY2010-2011]
FFY2010-2013 TIP Amended 08/16/11 [Past Version of TIP]
FFY2010-2013 TIP Amended 05/23/11 [Past version of TIP]
FFY2010-2013 TIP Amended 05/12/11[Past version of TIP]
FFY2010-2013 TIP Amended 02/10/11 [Past version of TIP]
FFY 2010-2013 TIP Amended 11/17/10 [Past version of TIP]
FFY 2010-2013 TIP Amended 08-12-10 [Past version of TIP]
FFY 2010-2103 TIP Amended 05-25-10 [Past version of TIP]
FFY 2010-2013 TIP Amended 05-13-10 [Past version of TIP]
FFY2010-2013 TIP Amended 02-11-10 [Past version of TIP]
FFY2010-2013 TIP Amended 10-08-09 [Past version of TIP] FFY2010-2013 TIP Amended 08-13-09 [Past version of TIP]
FFY2010-2013 TIP Amended 06-11-09 [Past version of TIP]
FFY2008-2011 TIP
FFY2008-2011 TIP Amendment 08-13-09 [Final TIP for FFY2008-2009]
Obligated Project List for FFY 2005 – 2008
Leah Yngve, MPO Transportation Planner,, 505-955-6614
Monica Roybal Center
737 Agua Fria Street
Santa Fe, NM
View Map
8:00 am – 5:00 pm
____________
Calculated barriers (electronic energies, gas phase; from a machine-learned potential, ±0.7 kcal/mol)

reactant: CNC/[C:2](Br)=N/C=N\[CH2:1]C
product: CNC[CH:2](Br)/N=C\N=[CH:1]\C
bonds: broken C1-H3; formed C2-H3
barrier: 36.4 kcal/mol

reactant: CNC/[C:3](Br)=N/C=N\[CH2:2][CH3:1]
product: CNC[C:3](Br)(/N=C\N=[CH2:2])[CH3:1]
bonds: broken C1-C2; formed C1-C3
barrier: 68.1 kcal/mol

* * *

Lowest calculated barriers found (gas phase, electronic energies; products apart; closed-shell steps only; ±1.8 kJ/mol)

{"reactant": "C=C(OC)[SiH2]N", "reactions_kj_mol": [{"product": "CO/C(C)=[SiH]\\N", "barrier": 291, "reaction_energy": 114, "type": "[1,3] hydrogen shift"}, {"product": "C=C1OC[SiH]1N.[H][H]", "barrier": 334, "reaction_energy": 120, "type": "loss of hydrogen"}]}
____________
Back to the page.
Tuesday, Thursday, Friday
Virtually 8 -5 weekdays
©2019 Santa Fe MPO | All Rights Reserved